Saturday, January 21, 2006

Rant No.1

I always wanted to know what the fuck it is that everyone else wanted to know. Did anybody ever really know? We seem to battle with ourselves, and each other. Without doubt, it is all subjective and relative and transient. We all die anyway. Some of us try to figure out what the fuck it is that keeps us going, what keeps us from ending it all. “Suicide is easy.” It is easy. Maybe there are better things to do with your life than just end it by your own hand. But what is better? Live life as an experiment? ...Just keep going until you formulate or articulate something that may help somebody else stay alive long enough to help somebody else stay alive long enough ….. repeat ad lib till fade…… So for example, we can try like a bastard to articulate precisely how hard it may seem to bother your better judgment to stay alive in this farce that calls itself modern society where everything is judged by its’ financial value… FUCK THAT. That’s not what keeps people alive. That’s what makes people kill themselves. Because the truth is that we’ve been lied to from the day we were born. Not blaming the parents (who worked with what they knew - love). But should’nt we, their offspring, have learned something they didn’t have the chance to learn? Possibly, we’ve learned that we should be less judgmental. We are all only human, after all. So maybe we should be easy on ourselves, and each other. And where does that leave us? Right where we started - wondering what the fuck it’s all about. So you wake up in the morning with the responsibilities that you have to deal with and then what? You try to get through life the best you can, and you’re tired at the end, and somewhat less altruistic than different parts of the day found you (tired, hungry, apathetic, enthusiastic, apologetic, pathetic…) Alright already, go to bed, stay smiling… Shutthefuckup.


Caption for this picture?

Friday, January 20, 2006

wogan wig

Some good old fashioned silliness. Jolly good.

The old ones are the best.

Thursday, January 19, 2006


Did you ever have one of those oddball days?

Wednesday, January 18, 2006

human upgrade, anyone..?

Tuesday, January 17, 2006

Lice, the You-Knee-Furs à Neverysink

This is what Douglas Adams had to say about something that has been floating around my head for a while - thirty odd years or so probably... "I find the whole business of religion profoundly interesting. But it does mystify me that otherwise inteligent people take it seriously."

What follows is a table of results that someone left in the text.
Computed barriers for different R in [R]C=CC#N with vinyl alcohol ([4+2] cycloaddition) (electronic energies, gas phase; relative to separate molecules; lowest routes found; from a machine-learned potential)

R = dimethylamino: C=CO.CN(C)/C=C\C#N → CN(C)[C@@H]1C=C=NC[C@@H]1O

barrier, kJ/mol
C=CC#N.C=CO → OC1CC=C=NC1: 190 ± 9
C=CO.N#C/C=C\C(N)=O → NC(=O)[C@@H]1C=C=NC[C@@H]1O: 190 ± 3
C=CO.N#C/C=C\CCl → O[C@@H]1CN=C=C[C@@H]1CCl: 208 ± 3
C/C=C\C#N.C=CO → C[C@@H]1C=C=NC[C@@H]1O: 215 ± 9
C=C(C)/C=C\C#N.C=CO → C=C(C)[C@@H]1C=C=NC[C@@H]1O: 217 ± 9
C=CO.N#C/C=C\CCO → OCC[C@@H]1C=C=NC[C@@H]1O: 217 ± 3
C=CO.CN(C)/C=C\C#N → CN(C)[C@@H]1C=C=NC[C@@H]1O: 225 ± 3

-----

Substituent effects on [R]C=CC#N with ozone ([3+2] cycloaddition), computed (gas phase, no zero-point energy; relative to separate molecules; lowest routes found; machine-learned potential, ±0.7 kcal/mol)

R = 4-(trifluoromethyl)phenyl: N#C/C=C\c1ccc(C(F)(F)F)cc1.O=[O+][O-] → N#C[C@H]1OOO[C@H]1c1ccc(C(F)(F)F)cc1

barrier, kcal/mol
N#C/C=C\CF.O=[O+][O-] → N#C[C@H]1OOO[C@H]1CF: 7.1
CS(=O)/C=C\C#N.O=[O+][O-] → CS(=O)C1OOOC1C#N: 7.0
N#C/C=C\c1ccc(C(F)(F)F)cc1.O=[O+][O-] → N#C[C@H]1OOO[C@H]1c1ccc(C(F)(F)F)cc1: 7.6
C=CC/C=C\C#N.O=[O+][O-] → C=CC[C@H]1OOO[C@H]1C#N: 5.4
N#C/C=C\c1ccco1.O=[O+][O-] → N#C[C@H]1OOO[C@H]1c1ccco1: 8.6
C=CC#N.O=[O+][O-] → N#CC1COOO1: 6.4
N#C/C=C\C=O.O=[O+][O-] → N#C[C@H]1OOO[C@H]1C=O: 7.6

-----

Easiest calculated reactions found for N#C/C=C\Br, by partner (gas phase, electronic energies; reactants and products apart; machine-learned potential)

borane: BC(C#N)CBr, barrier -3.7 ± 0.4 kcal/mol, ΔE -35.3 ± 0.4 kcal/mol
methylborane: CBC(C#N)CBr, barrier 1.6 ± 0.5 kcal/mol, ΔE -37.7 ± 0.5 kcal/mol
hydroxyborane: N#CC(BO)CBr, barrier 19.8 ± 0.5 kcal/mol, ΔE -37.5 ± 0.5 kcal/mol
hydroxylamine: Br.N#C/C=C\NO, barrier 21.5 ± 0.5 kcal/mol, ΔE -8.3 ± 0.5 kcal/mol
phenol: N=C(/C=C\Br)C1C=CC=CC1=O, barrier 32.9 ± 0.9 kcal/mol, ΔE +13.6 ± 0.8 kcal/mol
methanethiol: CSC(=N)/C=C\Br, barrier 48.5 ± 0.5 kcal/mol, ΔE -10.6 ± 0.5 kcal/mol

That's the neck of the woods from where my thoughts would be coming. If you try to think objectively about religion in general, it seem like one big piss-take. The Dalai Lama says all religions point to the same truth. Point. Not tell the truth but point to it. Maybe the truth isn't tellable. Maybe that's not true. What thinks you?

Sunday, January 15, 2006

Bullshit, Jism and Nuts

More from "English as a Second F*cking Language"...

As a noun, bullshit means nonsense or fakery. As a verb, it means to try to trick someone through
using bullshit. As a stand-alone term, it is a rebuttal to such bullshitting.


Barney: I'll have that money for you first thing tomorrow,
and that's no bullshit.

Fred: Bullshit! That's what you said yesterday.
Don't try to bullshit an old bullshitter.

... is the source of all human existence, and impossible to remove from suede. There are a number of variant spellings. Among them are: gizm, jizzum, and jissom. There's also the shortened form: jizz or giz. No one knows the origin of the word. One of our panelists notes that it rhymes with "prism". The rest of us say "So what?"

This term is almost as common as "balls". The term also describes someone who is crazy (or Welsh).
Don't confuse the two.


Dafydd: Ian is crazy. He stood there on the podium in front of
the TV cameras scratching his nuts.
Llewelyn: His nuts?
Dafydd: His nuts!

Pasted in at this point: simulation data
=====
Loss of hydrogen bromide: 5 computed examples (gas phase, no zero-point energy; relative to the pair in contact; products in contact; closed-shell steps only; ±0.02 eV)

reaction energy, barrier in eV
C[Si](C)(C)/C=C\C#N.[Br-] | Br.C#C[Si](C)(C)C.[C-]#N | 2.85 | 3.05
CP(C)/C=C\C#N.[Br-] | Br.C#CP(C)C.[C-]#N | 3.22 | 3.38
N#C/C=C\C#N.[Br-] | Br.C#CC#N.[C-]#N | 3.11 | 3.62
C#C/C=C\C#N.[Br-] | Br.C#CC#C.[C-]#N | 3.05 | 3.62
C=CC#N.[Br-] | Br.C#C.[C-]#N | 3.16 | 3.72
=====
Back to the text.

Llewelyn: He's nuts!